Kenya is a Malaria hit country among the many countries that are reeling from Malaria infestation. Estimates points at around 34,000 deaths of malaria related cases in Kenya per year. Of all daily hospital outpatient visits in Kenya, 30% are Malaria related, representing quite a large number. This kind of data shows just how terrible the situation is. Sadly, this phenomenon is replicated to other countries, where some have worse cases.
Children below 5 years of age plus the pregnant mothers are the leading in malaria infections. Across the country, various initiatives have been put in place to fight malaria through collective active participation of the Kenyan government ministries, community health workers, community based organizations, youth groups etc. The Ministry of Education have also introduced a wide coverage of communicable diseases like malaria in the curriculum, which have in turn helped to spread the awareness to the rural people, hence the reduction of new infections in various households. The provisions of free treated nets to expectant mothers have also greatly reduced the spread of the disease, not forgetting the infant deaths.
Ii is in line of this objective, that the Common Wealth Royal Club saw the need to come up with a solution that will involve everyone in the society to get involved in the eradication of the malaria pandemic across all 54 member states, under the Me and My Net awareness campaign. The best way is to reach out to students, who constitute the largest portion of the population for a wide range in line with the spreading awareness. It’s a noble idea o note that the majority of the rural masses have inferior information about malaria, especially the prevention part of it. This is where the students are supposed to chip in the information they learn from the summits, and help curb more deaths from the local level. This is a goal that the Me and My Net seeks to reach via the summits and the competition taking place from July to end of September. Enlightening people on the effective daily use of treated mosquito nets, clearing of bushes, draining of stagnant waters, and periodic spraying of homesteads are some of the many ways that the campaign is laying much emphasis on.

Pasted in at this point: a data listing
Calculated start, saddle point and product (electronic energies, gas phase; ±0.016 eV)

C=CC(=C)C(C)(C)CC → C=C.C=CC(C)=C(C)C (loss of ethylene)

Start (Å)
C -0.81 -0.20 2.87
C -0.09 0.39 1.91
C -0.58 0.64 0.54
C -1.82 1.08 0.35
C 0.40 0.36 -0.59
C -0.24 0.55 -1.96
C 1.58 1.33 -0.49
C 0.95 -1.08 -0.46
C -0.11 -2.17 -0.51
H -1.81 -0.56 2.67
H -0.41 -0.34 3.86
H 0.93 0.69 2.14
H -2.24 1.24 -0.63
H -2.46 1.31 1.20
H 0.49 0.30 -2.74
H -0.55 1.58 -2.11
H -1.11 -0.09 -2.10
H 2.15 1.19 0.43
H 2.27 1.17 -1.32
H 1.24 2.36 -0.52
H 1.68 -1.23 -1.25
H 1.49 -1.15 0.48
H -0.85 -2.03 0.27
H 0.35 -3.15 -0.37
H -0.63 -2.18 -1.47

Saddle point (Å), 2.44 eV above the start
C -0.64 0.31 2.99
C -0.01 0.74 1.88
C -0.50 0.62 0.52
C -1.80 0.06 0.26
C 0.44 0.48 -0.57
C -0.12 0.73 -1.96
C 1.80 1.13 -0.41
C 0.80 -1.25 -0.56
C -0.30 -2.16 -0.64
H -1.60 -0.18 2.96
H -0.18 0.44 3.96
H 0.96 1.20 2.01
H -2.30 0.45 -0.62
H -2.49 0.03 1.10
H 0.67 0.59 -2.70
H -0.48 1.76 -2.04
H -0.93 0.06 -2.21
H 2.30 0.85 0.51
H 2.45 0.84 -1.24
H 1.71 2.22 -0.43
H 1.42 -1.25 -1.46
H 1.41 -1.37 0.33
H -1.54 -1.04 -0.06
H -0.55 -2.79 0.20
H -0.72 -2.44 -1.60

Product (Å), 0.90 eV from the start
C -0.37 -0.15 2.84
C 0.20 0.51 1.82
C -0.40 0.70 0.50
C -1.80 0.17 0.35
C 0.28 1.30 -0.51
C -0.25 1.44 -1.91
C 1.66 1.89 -0.37
C 0.79 -2.28 -0.61
C -0.12 -3.25 -0.75
H -1.35 -0.58 2.77
H 0.16 -0.27 3.78
H 1.20 0.90 1.98
H -2.25 0.43 -0.60
H -2.44 0.57 1.13
H 0.54 1.19 -2.62
H -0.53 2.47 -2.11
H -1.10 0.80 -2.12
H 1.98 2.03 0.66
H 2.39 1.26 -0.87
H 1.69 2.86 -0.86
H 1.23 -1.79 -1.46
H 1.11 -1.95 0.37
H -1.81 -0.92 0.44
H -0.56 -3.74 0.11
H -0.44 -3.58 -1.72

Bond lengths, start to saddle to product (Å; atoms in order): C5–C8 1.54, 1.76, 3.62; C9–H23 1.09, 1.77, 3.11; C4–H23 3.26, 1.17, 1.09

-----

Calculated relative energies of isomers, kcal/mol (gas phase, no zero-point energy; best shapes found; from a machine-learned potential, ±0.6 kcal/mol)

| isomer | energy |
|---|---|
| CC(C)(Br)C(=O)O | 0.0 |
| COC(=O)C(C)Br | 12.1 |
| CO/C(O)=C(\C)Br | 36.9 |

---

| isomer | energy |
|---|---|
| C/C=C\C=N/CC(C)=O | 0.0 |
| C=C[C@H]1C=NC[C@H](C)O1 | 4.3 |
| C[C@H]1C=N[C@@H]2CC[C@@H]2O1 | 5.4 |
| C=CC(O)/C=N\C=C\C | 17.1 |
| C=CC/N=C\C(O)C=C | 23.5 |
| C=COC(C=C)CN=C | 28.6 |

-----

Isomers, calculated energies in kcal/mol (gas phase, electronic energies; best shapes found; machine-learned potential)

| isomer | energy |
|---|---|
| CC#CN(C)C(=O)/C=C\N | 0 |
| CC#CN(C)/C(O)=C/C=N | 15 ± 1 |
| CC1=C=[N+](C)C([O-])=CC1N | 45 ± 2 |

---

| isomer | energy |
|---|---|
| CC1N=CCS1 | 0 |
| C=CNC(C)=S | 4 ± 1 |
| C/C=N/C(C)=S | 9 ± 1 |
| C/C=N\C(C)=S | 10 ± 1 |
| C=C/N=C(\C)S | 16 ± 1 |
| C=CNC(=C)S | 22 ± 1 |
| C=C([S-])/[NH+]=C\C | 37 ± 1 |

The Summit;
The Introduction session;
The venue summit was Malezi School in Nairobi. The ME and My NET team had arrived had gotten to the veue well on time led by then Program manager Ms. Meera Chindoroy and Ms. Mary Greer. George Mugera of Cosmos Education Kenya represented the organization in the process. The host school had prepared the hall well in advance hence the start of the day’s program on time. Meera opened the session in a thrilling fashion that left the audience yearning for more. Soon after, Dr. Anne Musava from PSI Kenya (Population Services International) took to the podium.
The charitable humorous doctor was amazed to meet an audience with immense information about malaria prevalence, the causes, transmission etc. an in-depth discussion about the malaria transmitting genes e.g. the plasmodia falciparum, was held. The participation from the audience was commendable. It is in this session that the climate change issue was chipped in. It was evidently realized that the rising CO2 gas emissions, exacerbated the spread of malaria since mosquitoes are more attracted by high temperatures and wet conditions for breeding.
By all means at the hallmark of the session, it was an educative, interactive moment, rather than an awareness session.
The second session came there after a tea break. The theme was “Malaria Prevalence and Menace in Kenya”.Several sub topics were attached to the main theme, hence paving the way for a more interactive session, leading to the way forward and ultimate solution.

a) Challenges facing the society in facing out Malaria
b) Solutions
c) The Role of young people - students in fighting malaria epidemic
d) The Way Forward / conclusion
The students were divided into 5 groups, while the teachers were randomly added into the groups and requested to forget their status and assume the students role to equalize the participation and get rid of student-teacher fear..! The discussions went nicely well with everyone giving invaluable views in their respectful groups. After the discussions, every group had to pick a group leader/presenter who would read out the points discussed at the podium.
The Debate Points
i) High level of illiteracy in Kenya especially people in the remote countryside.
ii) Poverty
iii) Ignorance - people underrate malaria, as it’s perceived to be less severe.
iv) Limited health care facilities
v) Infrastructure - poor road networks connecting hospitals and medical centers hence increasing the probability of increased malaria death cases.
vi) Bureaucracy/Corruption: Misappropriations of health funds, leading to people lacking instant medical care when in need.
vii) Cultural and religious beliefs. People failing to look for medical care and visiting witchdoctors for the “healing power” to cast the malaria demon out, and instant death sets in…!
viii) The changing climate. Global warming have led to global temperature rise thus encouraging migrations of pests and vector from different tropic and locations thus encouraging mosquitoes in Kenya (Eastern Africa), known to inhabit lowlands to migrate to the highlands and urban centers due to large CO2 gas emissions, this was perceived to be an uphill task towards malaria eradication completely

Students sharing ideas during the groups' discussion session
The Way Forward / Conclusion;
- Awareness it was realized as the only channel to face out malaria infections amongst the masses. Deemed pivotal in making people clean their compounds, how to handle the disease and how to observe the general hygiene.
- Provision of wider coverage of malaria disease as a unit topic in all classes in the current education curriculum.
- Students to actively disseminate the malaria information to the un-informed in their society
- Constant spraying of our home and school compounds with environment friendly pesticides.
- Provision of free medical clinics and free nets to eradicate further infections.
- People should be encouraged to plant mosquito repellants e.g. the citronella grass, the Mexican marigold, peppermint, etc.around their compounds. The leaves / flowers of these plants have a strong scent that repels away the mosquitoes
- The infected should to seek medical attention from qualified medical personnel.
- The infrastructure to be improved for easy access to medical facilities
- Decisive care for the environment to reduce the effects of climate changes especially the carbon emission.
The Role of Young People.
Every MOSQUITO HAS ITS OWN DAY” …. This is a tagline that was unanimously agreed by the audience, to be used as a theme in the upcoming anti malaria campaign events. Students are the main channel to spread the much needed awareness on malaria, from school compounds to the communities in the villages. Those present were advised to take up the challenge and disseminate the information to their colleagues back in school. Thus Me and My Net Campaign came at the right time, to the right people through the right mode! Many thanks to the Commonwealth Club.

Master Hawi making a presentation on behalf of his group members
SESSION III: 2.30 – 4.30PM.
The afternoon session resumed soon after lunch break. The session theme was The Campaign..! It was all about the students getting back to their groups and critically thinking and coming out with the best ways to disseminate the information to the society. Just before the presentations, the Botswana High commissioner to Kenya stepped in and graced the occasion. George set the ball rolling with a presentation of the vital points of the morning session and the way forward. Soon after, the high commissioner gave his speech, which carried lots of informative sentiments that were in tandem with the topic of the day.
No sooner had he finished the speech, than the groups took to the floor one after another with their presentations. Lots of workable critically perfected ideas were put in writing and drawing. Other pieces had to be presented in a concert form especially the traditional medicine men “healing power”. This is one of the many shows that left the audience astonished while others were unable to control loads of laughter. A proper use of the treated nets was nicely illustrated in a drawing, contrary to a practice by some Kenyan communities who use the nets for fishing! Poems were also part of the presentations which depicted the real scenario on the ground..!

The piece is interrupted here by numbers from a calculation:
+++
Easiest reactions found, calculated (gas phase, no zero-point energy; reactants and products apart; closed-shell steps only; ±0.02 eV)

BCC(Cl)CC(=N)CC
  BCl.C=CCC(=N)CC   barrier 0.65 eV, reaction energy 0.09 eV
  [BH3-][C@@H]1[NH+]=C(CC)C[C@@H]1Cl   barrier 2.14 eV, reaction energy 0.73 eV
  BCC(Cl)CC#N.CC   barrier 4.52 eV, reaction energy 0.40 eV  (loss of ethane)

---

C=NC(S)CO.NCNOC=O
  C=NC(CO)SC=O.NCNO   barrier 2.05 eV, reaction energy 0.23 eV

---

C/C(=C\Br)C(N)(O)Cl
  C/C(=C\Br)C(N)=O.Cl   barrier 0.28 eV, reaction energy -0.29 eV  (loss of hydrogen chloride)
  C/C(=C\Br)C(=N)O.Cl   barrier 0.71 eV, reaction energy 0.15 eV  (loss of hydrogen chloride)
  C/C(=C\Br)C(=O)Cl.N   barrier 1.57 eV, reaction energy 0.11 eV  (loss of ammonia)
  C/C(=C\Br)C(=N)Cl.O   barrier 2.67 eV, reaction energy 0.38 eV  (loss of water)
  C[C@@]1(CBr)N[C@@]1(O)Cl   barrier 3.25 eV, reaction energy 0.57 eV


Calculated reaction energies (gas phase, electronic energies; products apart; ±0.5 kcal/mol)

reactant: C=C(F)C(F)NC
product: C=C(F)/C=N\C.F
reaction energy: 14 kcal/mol

reactant: C=C(F)C(F)NC
product: C=C(F)/C=N/C.F
reaction energy: 11 kcal/mol

reactant: C=C(F)C(F)NC
product: C#CC(F)NC.F
reaction energy: 32 kcal/mol

reactant: C=C(F)C(F)NC
product: C=C=C(F)NC.F
reaction energy: 30 kcal/mol

reactant: C=C(F)C(F)NC
product: C/N=C\F.C=CF
reaction energy: 19 kcal/mol


Computed reactions and their energies (gas phase, electronic energies; products apart; closed-shell steps only; ±0.02 eV)

Reactions of CNC1=[N+]=C=C1[O-]

| product | reaction energy (eV) |
|---|---|
| [C-]#[N+]C(=C=O)NC | -0.75 |
| C[NH+]=C=C([O-])C#N | -0.95 |
| CNC#[N+]C#C[O-] | -0.06 |

Reactions of C1SCC2(CN2)S1

| product | reaction energy (eV) |
|---|---|
| [CH2-]/[NH+]=C1\CSCS1 | 0.86 |
| N=CC1CSCS1 | -0.65 |
| N=C1CSCSC1 | -0.75 |
| SCSCC1=NC1 | 0.99 |

Reactions of CC1(C(Cl)(Cl)Cl)CN1

| product | reaction energy (eV) |
|---|---|
| CC1(Cl)CNC1(Cl)Cl | -0.54 |
| C/N=C(/C)C(Cl)(Cl)Cl | -0.14 |
| C=C(CN)C(Cl)(Cl)Cl | -0.25 |
| CC1=NC1.ClC(Cl)Cl | 1.29 |
| C.ClC(Cl)(Cl)C1=NC1 | 1.47 |

Reactions of CCC1=NC(=S)OC1

| product | reaction energy (eV) |
|---|---|
| CCC(C=O)N=C=S | 0.09 |
| C/C=C1\COC(=S)N1 | -0.09 |
| CCc1coc(S)n1 | -0.12 |
+++

Mary proudly displays one of the "campaign strategy poster's"
The last session involved the presentation of gifts to all the participants. Tens of treated nets, campaign branded t-shirts plus reading materials were given to the students and the teachers. The CEK team joined the RCC team in dishing out the goodies to the attendees.
A cocktail was nicely prepared for the guests by the school administration. All the guests gathered in the bar and enjoyed some yummy bites. The high commissioner thanked all the participants on behalf of the Commonwealth Society and his entourage. He emphasized the commitment of the organization to help the young people in the member states to realize the millennium development goals.
This was just but the beginning of a long-term mission of fighting malaria in
Story by George Mugera
University of Nairobi &
Cosmos Education Kenya.